Input:
____________
Calculated reaction energies (electronic energies, gas phase; from a machine-learned potential, ±0.5 kcal/mol)

reaction, reaction energy (kcal/mol)
CCC1(N=N)CC1>>CCC1=NNCC1,-26.4
CCC1(N=N)CC1>>C=C/C(CC)=N\N,-11.0


Lowest calculated barriers found (gas phase, no zero-point energy; products apart; ±0.5 kcal/mol)

reaction, barrier, reaction energy (kcal/mol)
C#CC#CNCC>>C#CC=C=N.C=C  50.6  12.7
C#CC#CNCC>>C#CC1=CN1CC  71.4  38.6
C#CC#CNCC>>C#CC#CN.C=C  77.7  21.1
C#CC#CNCC>>C=C=C=C1NC1C  89.2  10.0


Loss of methanol, calculated barrier and reaction energy (gas phase, no zero-point energy; products apart; closed-shell steps only; from a machine-learned potential)

(barrier, reaction energy; kcal/mol)
- COC1(C)CN(S)CCN1 → C=C1CN(S)CCN1.CO: 54.7 ± 0.7, 18.8 ± 0.7
- COC(C)CP → C/C=C/P.CO: 65.9 ± 0.4, 17.6 ± 0.4
- COC(C)CP → C=CCP.CO: 69.9 ± 0.4, 18.7 ± 0.4
- COC(C)CCCl → C/C=C/CCl.CO: 70.2 ± 0.5, 18.6 ± 0.5
- CO[C@H](C)[C@]1(C)CO1 → C=CC1(C)CO1.CO: 71.0 ± 0.3, 18.9 ± 0.3
- C=C(CSC(C)(C)S)OC → C=C=CSC(C)(C)S.CO: 77.2 ± 0.7, 32.7 ± 0.7
- COC1(N)CN[SiH2]N=C1N → C=N[SiH2]/N=C(/N)[C]N.CO: 78.0 ± 0.7, 69.3 ± 0.7
- COC(O)(Cl)C(C)C → CC(C)=C(O)Cl.CO: 79.0 ± 0.6, 25.1 ± 0.6
- CO/C(C)=C(/ON)C(N)O → C=C=C(ON)C(N)O.CO: 84.2 ± 0.7, 32.2 ± 0.7
- CC(=O)CNCOC(S)CO → CC(=O)CNCOC=S.CO: 101.2 ± 0.8, 16.6 ± 0.8
____________

To do:
Starting at the line with "COC(O)(Cl)C(C)C", write out the rest of the lines further up.

Result:
- COC(O)(Cl)C(C)C → CC(C)=C(O)Cl.CO: 79.0 ± 0.6, 25.1 ± 0.6
- CO/C(C)=C(/ON)C(N)O → C=C=C(ON)C(N)O.CO: 84.2 ± 0.7, 32.2 ± 0.7
- CC(=O)CNCOC(S)CO → CC(=O)CNCOC=S.CO: 101.2 ± 0.8, 16.6 ± 0.8

Mobile Edge Computing (MEC) and Private 5G/LTE: are they related?
Are the Mobile Edge Computing (MEC) and Private 5G LTE related? Are they complementary or alternatives? I will try to address these questions in this blog post.
What is Mobile Edge Computing?
In a previous blog we covered the role and differences between Private 5G/LTE and Network Slicing. One way of looking at the latter is that Network Slicing is a public carrier technology addressing reliable service delivery at a national level on a shared public network while Private Networks address the enterprise need for high security and reliable, dedicated wireless network infrastructure.
What is MEC in 5G? Mobile Edge Computing complements the above by creating the “mobile edge” in a mobile network. What is a “mobile edge”? Imagine that you are recording live footage and streaming that video to mobile phones in a given location. Consider action replay in a stadium. You would certainly want the video streams to be delivered by video servers located close to the mobile phones, optimally in the stadium itself. The video should never leave the stadium for two reasons: to minimize latency and to ensure that we don’t hit bottlenecks that prevent quality video service.
A 5G or LTE network is hierarchical in its architecture: the phones are connected wirelessly to the radio base stations which are in turn connected to the core network. All traffic needs to go through the “data plane” of the core network. If this data plane is centralized then user data traffic needs to be routed to that central location, whatever its final destination may be. This makes it impossible to keep traffic local to an edge site where a base station is located.
In the stadium example above, using a legacy mobile network the video would have to traverse a long path, i.e. stadium (where radios are located) to a centralized core and back. Mobile Edge Computing requires a networking solution that solves this problem by routing traffic to application servers, such as the video server in this example, located at the network edge.
Athonet’s CTO and his colleagues from other organizations have been working over the past couple of years within the ETSI MEC Industry Specification Group to make the above possible by specifying the best architectures for MEC networking. In particular they have been able to specify mobile edge networking that plays well with a national mobile network without breaking existing network operations which must continue running as is such as charging, legal intercept, application end-to-end integrity. For more information ETSI’s reports can be found here:
The solution that doesn’t break network operations requires placing at least the data plane alongside the MEC platform at the network edge (we call this an Edge Node).
What are the MEC/Mobile Edge functions?
The ETSI MEC specification describes a set of APIs implemented by the MEC platform to enable local applications. These APIs allow applications to obtain information on the underlying network which may include information on network conditions and device location. Such a platform may be useful for applications that require knowledge of the underlying communications characteristics (e.g. available bitrate for a video streaming service).
However, the industry terms “mobile edge” and “edge computing” have been generalized to include all solutions that allow workloads (applications) to be moved from a centralized location (including the cloud) to the network edge. These do not necessarily require the MEC APIs and they include solutions such as AWS Snowcone or Outpost, Stackpath and others.
The concept of moving applications closer to the end user (e.g. enterprise) has become a hot topic in our industry.
Network slicing and MEC: can Mobile Edge Computing be applied to Network Slicing?
It is obvious that implementing MEC can complement and bring value to the public carrier network slicing model mentioned previously. However to implement MEC it is necessary to modify legacy mobile networking models. This can be achieved by creating certain core network instances at the mobile edge (close to the MEC platform and radio base station):
- a) mobile core “data plane” or
- b) mobile core “data plane” and “control plane”.
Case a), already illustrated earlier, allows local offloading of traffic without breaking carrier network operations. Integration between the mobile edge “data plane” and the carrier network is based on standard 3GPP interfaces which allow interoperability.
Such a setup (network slicing with MEC) can be the perfect enabler for MEC in mobile operator networks. The previous link to ETSI’s report provides detailed information for those interested to know more.
However, as discussed in a previous blog post, this fits a limited number of enterprise use cases. Can MEC also complement the wider Private 5G/LTE market?
MEC and 5G networks: can Mobile Edge Computing be applied to Private Networks?
In case b) above, we are instantiating a Private Network with a standalone mobile core (data and control plane) at the network edge. In the enterprise case, the “network edge” would naturally be at the enterprise premises. However, the network edge may move to secure edge data centers with new network security models like SASE.
MEC networking in this case coincides with a full Private 5G/LTE network where a dedicated data plane and control plane are deployed locally at the network edge (see Athonet’s deployment on AWS Snowcone). The control plane may also be running in the cloud (see Athonet’s ACP as an example).
Although MEC has mostly been designed as a technology for mobile carriers, some API features may bring benefits to enterprises. However, even without the MEC APIs, “edge computing” in general is expected to become a key tool for enterprises to run local application workloads leveraging a Private 5G/LTE network. They may for example move application from the cloud to the enterprise data centers in a flexible manner where needed in sites where there are backhaul and backhaul reliability constraints, stringent latency requirements and so on.
MEC and Private 5G / LTE Networks: are they related or are they the same thing?
As discussed above, Mobile Edge and 5G networks they are not the same thing, even though the networking required by MEC may coincide with a Private 5G/LTE network in certain cases. Edge Computing in general is expected to go hand-in-hand with private LTE/5G as it can help enterprises move their workloads flexibly from the cloud to their local premises. Therefore private networks and mobile edge networking become the enablers for enterprise mobile edge computing. At Athonet we provide both MEC and Private 5G/LTE solutions, so please reach out to us if you need more information.